Viral post highlights pet policy controversy at Balay Dako

Hayana Ferreras

A Facebook post by netizen Lara L. Antonio went viral on 8 September, sparking a heated discussion about pet policies at Balay Dako, a popular restaurant in Tagaytay.

Antonio shared her disappointing dining experience when her Aspin, Yoda, was denied entry, despite her understanding that the establishment was pet-friendly. Antonio’s post, which quickly gained traction on social media, has raised concerns over how mixed-breed dogs like Aspins are perceived and treated in pet-friendly spaces.

Balay Dako has a policy permitting only “up to medium-sized dogs.” Antonio was confident that Yoda met the criteria.

According to the pet owner, they had been in the restaurant before with Yoda and had no issues. However, a staff member probed further, asking, “What breed is she?” to which Antonio replied “mixed breed,” feeling that something was amiss.

The staff then inquired about Yoda’s weight, and upon learning she weighed around 18 kilograms, insisted that only dogs weighing between 10 to 15 kilograms were allowed.

She pointed out that there was no information on Balay Dako’s website regarding weight restrictions for medium-sized dogs.

Pasted in at this point: numbers from a calculation
Lowest calculated barriers found (electronic energies, gas phase; products apart; machine-learned potential, ±0.6 kcal/mol)

Reactions of CC#COC1(C)NO1
* CC(=O)NC(C)=C=O, barrier 27.1 kcal/mol   reaction energy -91.3 kcal/mol
* CC(=N)OC(C)=C=O, barrier 32.4 kcal/mol   reaction energy -69.0 kcal/mol
* C=C1NO1.CC=C=O, barrier 43.7 kcal/mol   reaction energy 3.0 kcal/mol
-- end --

The situation escalated when the restaurant’s manager arrived, presenting photos of dogs allowed into the premises. As she scrolled through images dating back to 2023, Antonio noticed a glaring inconsistency: a photo of a golden retriever — larger than Yoda — among the dogs allowed inside.

LARA Antonio’s dog.

The manager also mentioned Labradors and Shih Tzus as examples of dogs that had been previously welcomed, which only added to Antonio’s frustration, as Labradors generally weigh far more than 15 kilograms. When Antonio pressed for more details about the policy, she was told that the decisions were made on-site by the staff, not listed online or in any visible guideline.

Antonio’s post sparked a wave of responses from netizens, many of whom shared their own experiences of having their Aspins turned away from Balay Dako. Some mentioned their dogs were even smaller than Yoda, casting further doubt on the 15-kilogram rule.

Others shared stories of inconsistent enforcement with larger breeds like Chow Chows, with some being allowed and others not. The lack of clarity and perceived discrimination based on breed has fueled public discourse, leading to calls for more transparent pet policies at the restaurant.

Moreover, actress Heart Evangelista showed support for Yoda, hinting at wanting to “invite” Yoda for tea along with her own Aspin, Panda. Evangelista posted a photo of Panda on Instagram, captioning it, “Aspin Society Elite Pres. [Panda Ongpauco Escudero] Sending LOVE to Yoda.”

Balay Dako apology

falls short

In response to the controversy, Balay Dako issued a statement on Facebook apologizing for the incident. “As a company that loves animals, we understand the importance of accommodating pets. However, we must also consider factors such as spacing and the safety of all our guests,” the statement read.

The establishment added that it is reviewing their policies to ensure fairness for both pet and non-pet owners. However, for many, the apology fell short, as it did not directly address the concerns about inconsistency and lack of clear guidelines.

Netizens continued to express their dissatisfaction, with some suggesting that Balay Dako should decide whether it truly is a pet-friendly establishment.

“They should just decide if they’re pet-friendly or not instead of ruining other people’s road trips and family vacations,” one user commented.

(simulation data from elsewhere)
'''
Computed reactions and their energies (gas phase, electronic energies; products in contact; ±2 kJ/mol)

Reactions of C/C(=N/[OH2+])C(F)(F)F

| product | reaction energy (kJ/mol) |
|---|---|
| C[N+]#CC(F)(F)F.O | -152 |
| CC(N=[OH+])=C(F)F.F | +41 |
| FC(F)(F)C1=[NH+]C1.O | -81 |
| C/C(=[NH+]/O)C(F)(F)F | -91 |


Reactions of OCC/C=N/[OH2+]

| product | reaction energy (kJ/mol) |
|---|---|
| C#[N+]CCO.O | -199 |
| OCC/C=[NH+]/O | -123 |

* * *

Computed reactions and their energies (electronic energies, gas phase; products apart; from a machine-learned potential, ±0.6 kcal/mol)

{"reactant": "CNOC/C=C(/N)NC", "reactions_kcal_mol": [{"product": "C=C/C(N)=N/C.CNO", "reaction_energy": 6.0}, {"product": "C=CC(N)NC.CN=O", "reaction_energy": 25.2}, {"product": "CNOCCC(=N)NC", "reaction_energy": -11.4, "type": "[1,3] hydrogen shift"}, {"product": "C=N.CN/C(N)=C\\CO", "reaction_energy": -18.0}]}
'''
(end of the data)

Another pointed out the perceived bias against Aspins, saying, “They discriminated against the breed that’s endemic to the Philippines! It’s absurd!”

Antonio expressed her hope that the viral post would not only prompt Balay Dako and other establishments to create clearer pet policies but also foster a greater appreciation for Aspins and other mixed breeds.

Reflecting on her bond with Yoda, Antonio shared that she found the dog in her early 20s and has raised her with love and care ever since. Yoda’s presence has even inspired Antonio to become more active in animal welfare efforts.

As the dust settles, Antonio urges pet-friendly establishments to be transparent about their policies, whether it’s size restrictions or the need for pets to be in carriers or strollers. She emphasizes that clear communication is key to ensuring positive experiences for all pet owners.

For now, Yoda is back to enjoying her favorite meals, and Antonio hopes this incident will inspire others to champion inclusivity and fairness for all pets, regardless of breed.